Rodenbach and The Rapture Beers!

in #life7 years ago


Boom, it cannot be considered in anyone's mind that it is still Easter! Except mine, kind of. I do like to stretch out a holiday of any description. Tonight I shall bid adieu to the holiday and knuckle down for the horror of returning to work.

What do I have that can take away the pain and remind me that life is all about the sun, the laughter, the rabbits in the rain and even more I couldn't possibly mention?

(simulation data from elsewhere)
Calculated barriers (gas phase, no zero-point energy; relative to separate molecules; ±0.8 kcal/mol)

From C#CC(S)C=C.OC1(Cl)OCO1
1. C#C[C@H]1S[C@@H]1C.Cl.O=C1OCO1; Ea = 26.8 kcal/mol  (loss of hydrogen chloride)


Calculated barriers (gas phase, no zero-point energy; ±0.6 kcal/mol)

{
  "reactant": "CN1C(O)=COC1(C)C",
  "reactions_kcal_mol": [
    {
      "product": "C[NH+]1C([O-])=COC1(C)C",
      "barrier": 44.3,
      "type": "[1,3] hydrogen shift"
    },
    {
      "product": "CN1C(=O)COC1(C)C",
      "barrier": 49.1,
      "type": "[1,3] hydrogen shift"
    }
  ]
}


Easiest computed reactions found for CCC=[N+]=[N-], by partner (gas phase, electronic energies; relative to separate molecules; from a machine-learned potential, ±0.7 kcal/mol)

- cyclopentadiene → CC[C@@H]1N=N[C@@H]2C=CC[C@H]12 (barrier 13.3 kcal/mol, reaction energy -35.9 kcal/mol)
- 1-methoxybutadiene → CC[C@@H]1N=NC[C@@H]1/C=C\OC (barrier 14.1 kcal/mol, reaction energy -35.7 kcal/mol)
- methyl vinyl ether → CC[C@@H]1C[C@@H](OC)N=N1 (barrier 15.6 kcal/mol, reaction energy -37.7 kcal/mol)
- pyrrole → CC[C@@H]1N=N[C@H]2C=CN[C@H]21 (barrier 23.3 kcal/mol, reaction energy -16.6 kcal/mol)
- boron trifluoride → CCC(F)/N=N\B(F)F (barrier 25.5 kcal/mol, reaction energy +15.1 kcal/mol)
- water → CCC[N+](=[N-])O (barrier 39.0 kcal/mol, reaction energy +18.6 kcal/mol)
Back to the article.

Tonight it is the battle of the Red Ales... Ooooo, I hear you gasp in nervous anticipation. Ooo indeed. Let us see where we go with these. Hopefully, I won't end up out on my daughter's scooter, shooting around the park shouting about the bloody Welsh again.



Look at this cheeky chap! All the way from Belgium. It looks to be a cracker. Aged in oak barrels - the label says something something houten foeders which I think is something to do with horses. Well, a man needs a good horse so let's do this thing!


Gaze in wonder at that rusty ruby charm with the head of an enthusiastic collie dog. I can feel the stars aligning. This is going to be one top banana.

It smells quite sour and tart which I wasn't expecting.

A little swig is in order. Nothing ventured, nothing gained...

I don't know what I can add that the video might not have already inferred. It tastes very tart and sour almost as if it has lots of raspberry in it. I don't like this foul nonsense one bit. I have had raspberry in a beer quite successfully before (The Cranachan Killer) but whilst that was lovely, this is horrible.

Boak - 3/10 Booms. I gave it three because it looked nice




Wow, I remember these folk. They make the fantastic Salty Kiss which I enjoyed very much way back then and have indeed had several times. They do have quite funky cans. Pac Man'y in design.

But a man can't live by funky cans alone?! Let us see if they can beat the Rodenbach. I don't think it will be hard.


Wow, as soon as I pour it I can smell the proper beer smell. Hops and lots of malty backbone singing through the air and landing in my cavernous nostrils. I hope the scents don't take root, like bats.

It is a fine red too, as red as a wedding in the Game of Thrones. Pale frothy head like the foam on a wave gently rolling into an exotic beach. Mmm, I sense some redemption coming. Beer-Style!

I take a glug.


Magnificent! Now that is a beer. Beefy and big and marvellous on the tongue. Lots of malts and some caramel and a nice dry finish. Its so swiggable. I think it is quite smashing. It is one of those that each mouthful is a joy. This is the kind of beer you could drink many many of.

An easy 8/10 Booms!

Well that was flipping magic. Iam going to drink more beer and sing Those Were The Days My Friend!


Have a good weekend and cheers!!


Well, it is a Holiday, actually now Easter Orthodox Holidays are from Fri to Mon...You promote those beers like the best scent, sound & taste from Spiritual world...You know Spiritual World place of ideal people, quality & great love & dedication.
"Those were the days my friend" again 😋😋😋 can never be avoided such a vibra like the beers 😎

Hehe, ever since you reminded me of the song I have had it back on all the time and if it isnt playing on my stereo it is playing in my head!

I like to promote them in a different way to others! :OD

Lovvveee it when you talk dirty to us...wait, that's every day! I should say, love it when you video yourself saying well anything haha!
Howie cannot drink red beers, they bring out the angry Irish in him! But that second one looks marvelous, simply marvelous!

It was simply marvellous!

Hehe, I used to hate myself on video but somewhere along the line I grew to love myself :OD

I can imagine the red ones bringing the angry Irish out in folk!!

Huzzah! Compared to the Cranachan Killer, other raspberry beers don't stand a chance! What if that wasn't the first beer you sampled? Would Rapture still rank as high as it did? It may be named Rapture, but it's no Traquair!

Nice touch with the video review though, now I couldn't look at another Sabeerday the same way! Also, nice of you to post the links to past beer days. Great to see how our long threads have aged!

They have, I actually find myself forgetting which funky ones I have reviewed at times. In fact, I have a fear that recently I reviewed a beer which I may have reviewed before!!

Who can stand against the Cranachan!!!

Who!? Why the ever reliable Traquair! That's what the blockchain is for, Boomdiggity! To keep track of all the beers you sampled. It's interesting to see how the grades changed for the duplicate brewskies.

It is, my grades can change by the hour!! It was one of the reasons I was reluctant at first to grade them!

Nonsense! Grade away, Boomcipino! Whoever fights you for it would have to go through me. Though, I will say, I've been known to move whenever someone says "excuse me."

I saw this yeasterday but had I had no time to respond as I was stuck at a cheer competition all day and then had to drive home 6 hours. I just saw though, the people around me casted odd looks as I sat there and laughed all by myself. That video was priceless. So much anticipation and excitement for the first sip and then the whole face changes.. WTF!!!! Lol... I like a good raspberry beer as well but so many miss the mark! I’m glad the second beer saved the day. I just ask though, was the second one reeaalllly good or was the first one so bad that anything would have tasted amazing after that garb?? Lol yay for Saturday’s!!

The second one was really good. You never know though, the relief when the second isn't shit can colour an opinion. I did like it though! They are quite a good brewers.

I had fun with that video!!

Ok, now I want to know why here I don't find beer with a nice "packaging" like the Rapture ! When I go to the market I see just the same boring beers, why???? Ok, I have to think about a new travel out of here ;)

HEhe, I have to track them down. It takes a bit of a search sometimes! :O)

Hahaha! I had to watch the video a couple of times to get my giggle fest in for the day. Now I have work to do, sigh. Yes, I know it's Sunday...

It is Sunday, what the blazes!?

The downside of working for yourself. We have a shitload of orders to go out tomorrow, which is good. But I teach a class on Monday morning, which sometimes means I have to do some prep on Sunday. And there is still heaps of stuff to sort out from my birthday party last night - we just had to get everything out of the hall and put it somewhere!

Ooo, happy birthday!!! (Belatedly!)

At least you work for yourself which is the huge bonus!

I just read that yesterday (Saturday) was National Beer Day in USA.

I totally didn't know that. I should have gone all American!

After i read about that, i a search and found 3rd August is International beer day😎

I will definitely keep that one in mind. Should be fine weather for it!

Let us see where we go with these. Hopefully, I won't end up out on my daughter's scooter, shooting around the park shouting about the bloody Welsh again.

You've done that before then XD

Good thing you started with the dodgy beer first, able to finish on a good note :)


I thought I had fluffed it too and that the first one looked like the best one!

Dude, your expressions are hilarious
Yesterday I tried Estrella, it's the top!
They must have it in your country, even imported.

They do!!! I love Estrella!! I could drink it for days!

When I saw the color of the first beer I made a good impression and a great disappointment to see what has turned out, luckily I improve the tastings with the Rapture red hot ale, the ale style are my favorites.

Salut, excellent weekend thank you very much for this new presentation dear friend @meesterboom

The first one looked a beaut! Sadly, as I have found out many times, those can be the worst.

A grand weekend to you @jlufer!

Cheers Boom

May your thirst be quenched and your liver be pickled.

A fine toast! Likewise! Commence the pickling!

Funny your video's :-)
At the coast region of Belgium ,
they have a booze song about Rodenbach,
goes as follows (well not a song actually but 1 sentence... )
"77 pints of beer and 1 rodenbach and a roooow-den-bag !"
(tsevenentseventig penten en ne rodenbach)
(repeat sentence as long as you wanna sing)
Probably , your opinion , is why the proportions in this "song" are what they are !
Great weekend!

grtz , cheers , x-))

Hahaha, thats awesome, Its quite a catchy song!! lol!

lol , yes , indeed !!

+++
Computed reactions, easiest found (gas phase, electronic energies; reactants and products apart; from a machine-learned potential, ±0.7 kcal/mol)

{
  "reactant": "C=C(C)N(C)C(=C)O",
  "reactions_kcal_mol": [
    {
      "product": "C=C([O-])[N+](C)=C(C)C",
      "barrier": 25.6,
      "reaction_energy": 10.3,
      "type": "[1,5] hydrogen shift"
    },
    {
      "product": "C=C(C)NC.C=C=O",
      "barrier": 37.9,
      "reaction_energy": 12.2,
      "type": "loss of ketene"
    },
    {
      "product": "C=C(C)N(C)C(C)=O",
      "barrier": 43.8,
      "reaction_energy": -22.7,
      "type": "[1,3] hydrogen shift"
    },
    {
      "product": "C/N=C(\\C)O.C=C=C",
      "barrier": 64.5,
      "reaction_energy": 21.9
    }
  ]
}


{
  "reactant": "C=C/N=N/N.CC1C=NO1",
  "reactions_kcal_mol": [
    {
      "product": "C=CN(N=N)[C@@H]1NO[C@H]1C",
      "barrier": 25.0,
      "reaction_energy": -7.6,
      "type": "addition"
    },
    {
      "product": "CC1=CN(CC/N=N/N)O1",
      "barrier": 39.2,
      "reaction_energy": -10.3,
      "type": "addition"
    },
    {
      "product": "CC1=CN(C(C)/N=N/N)O1",
      "barrier": 40.2,
      "reaction_energy": -13.4,
      "type": "addition"
    },
    {
      "product": "CC1(C/C=N\\NN)C=NO1",
      "barrier": 48.8,
      "reaction_energy": -12.7,
      "type": "addition"
    },
    {
      "product": "NN/N=C\\CCC1C=NO1",
      "barrier": 56.6,
      "reaction_energy": -8.2,
      "type": "addition"
    }
  ]
}


{
  "reactant": "CON(C)S/C(C)=C(/C)N",
  "reactions_kcal_mol": [
    {
      "product": "CC(=N)C(C)=S.CNOC",
      "barrier": 31.8,
      "reaction_energy": 13.1
    },
    {
      "product": "C=NOC.CC(=S)C(C)N",
      "barrier": 35.4,
      "reaction_energy": 9.1
    }
  ]
}


Computed reactions, easiest found (electronic energies, gas phase; reactants and products apart; machine-learned potential)

reaction, reaction energy, barrier (eV)
C=CC(=C)OC.N#CCC=[N+]=[N-]>>C=C(OC)[C@H]1CN=N[C@H]1CC#N,-1.64 ± 0.04,0.52 ± 0.04
C=CC(=C)OC.N#CCC=[N+]=[N-]>>C=CC1(OC)CN1/N=C\CC#N,-0.19 ± 0.04,1.29 ± 0.09
C=CC(=C)OC.N#CCC=[N+]=[N-]>>C=C(OC)C1CN1/N=C\CC#N,-0.24 ± 0.04,1.44 ± 0.04
C=CC(=C)OC.N#CCC=[N+]=[N-]>>C=C(OC)C(C)[N-][N+]#CCC#N,0.18 ± 0.04,1.64 ± 0.04
C=CN(C)C.CS(=O)C=[N+]=[N-]>>CN(C)C1CC(S(C)=O)N=N1,-1.58 ± 0.03,0.79 ± 0.03
C=CN(C)C.CS(=O)C=[N+]=[N-]>>CN(C)C1CN1/N=C/S(C)=O,-0.04 ± 0.03,1.01 ± 0.03
N.[N-]=[N+]=CC(F)(F)F>>N#N.[NH3+][CH-]C(F)(F)F,-0.15 ± 0.02,1.22 ± 0.02
N.[N-]=[N+]=CC(F)(F)F>>N=NC(N)C(F)(F)F,-0.52 ± 0.02,2.07 ± 0.03
CSC=[N+]=[N-].N>>CSC(N)N=N,-0.45 ± 0.02,1.84 ± 0.02


Cycloaddition, calculated barrier and reaction energy (gas phase, no zero-point energy; relative to separate molecules)

(barrier, reaction energy; kcal/mol)
Oc1ccccc1.[N-]=[N+]=CCCO → OCC/C=N/N1[C@@H]2C(O)=CC=C[C@@H]21: 43.0 ± 1.0, 21.2 ± 0.9
[N-]=[N+]=CO.c1ccncc1 → O[C@@H]1N=N[C@@H]2C=CC=CN12: 20.6 ± 0.8, -15.8 ± 0.7
Nc1ccccc1.[N-]=[N+]=CN → N/C=N/N1[C@@H]2C=C(N)C=C[C@@H]21: 36.1 ± 0.9, 9.4 ± 0.8
O=[O+][O-].[N-]=[N+]=Cc1ccc([N+](=O)[O-])cc1 → [N-]=[N+]=C[C@@]12C=CC([N+](=O)[O-])=C[C@@H]1OOO2: 12.8 ± 2.3, -15.0 ± 1.1
+++
The page goes on here.

Do not be alarmed.

There is a small monster attempting to come out of the corner of your television. Just ignore it and it'll go away.

Enjoy your beers!

I thought I saw something. I definitely... AAAARGRGGRGRRHHRRHH!!!

That's not how you ignore something!

It came for me!! If I hadnt let that pack of wild dogs in earlier I would have been a goner!

The Rodenbach looks like it has been aged far too long (or not long enough) and some horse peed in it! Sorry. Not my cup of tea. I think Rapture would be more my speed. Malts, caramel and dry. What's not to like?

I just didnt get that one. It didnt seem to have any of the flavour of the aging in the oak barrels! Rapture was top donk!

cheers boom!

Cheers milady!!!! :O)

You know a drink is bad when it momentarily turns you into Sean Connery as James Bond.

HAhahahahahahahhaha, I was channeling him!!

Me causaste sed fresca y alegre
.Sempre avanti

I was wondering if this tasted like a Indian pale ale with raspberry? It looks like an interesting treat😎 I always look forward to your beer tastings👍 I will definitely give this beer a try👏

The first one? No it had a rasberry sourness to it but it was not in a good way. Give the second a try though!

Thank You. I will definitely give it a try. Have an excellent weekend 😎

And you too!

Ha! You didn’t know Flanders ales were sour! Live and learn!!

Ha! I totally didn't! I have learned something today!!

Ha ha, then I saw your twin in the grocery store today. I almost took a photo but it would have been kind of obvious and I didn't want to get arrested for stalking or something.

Lol, the last time someone showed me a pic of my twin I was horrified lol!

and tomorrow ... ayy tomorrow ... the tasks of the house with that discomfort of hangover ... but, I'm glad that the Rapture has saved the tasting today. Remember that Monday is a day of work. Greetings @meesterboom

Monday isn't for me! I don't work Mondays anymore :0)

That's good! That's what I also want, to have a business that allows me to work a little less; although in your case, I think Steemit demands a lot of time ... Greetings.

It does. I have to squeeze it into the gaps. It can be quite hard

'''
Calculated reactions (gas phase, no zero-point energy; relative to separate molecules; machine-learned potential, ±0.6 kcal/mol)

# CCN(C)C(C)(O)C(O)=S
  CC(=O)C(O)=S.CCNC   activation energy 28.9 kcal/mol
  CCN(C)C(C)(O)C(=O)S   activation energy 30.7 kcal/mol
  C/C(O)=C(/O)S.C=NCC   activation energy 55.9 kcal/mol
  C=C.CNC(C)(O)C(O)=S   activation energy 74.4 kcal/mol

* * *

# C/C=C(\C)NP.FC1=C(Br)C1
  C/C(=N\P)[C@@H](C)[C@@]1(Br)C[C@@H]1F   activation energy 20.7 kcal/mol
  C=C[C@@](C)(NP)[C@@]1(F)C[C@@H]1Br   activation energy 21.9 kcal/mol

* * *

# OC1NC=NC1(Cl)Cl
  O[C@@H]1N[C@H](Cl)N=C1Cl   activation energy 21.1 kcal/mol
  O[C@@H]1N[C@@H](Cl)N=C1Cl   activation energy 34.1 kcal/mol
  N/C=N\C(Cl)(Cl)C=O   activation energy 51.9 kcal/mol
  ClC1(Cl)C=NC=N1.O   activation energy 53.9 kcal/mol
  N=CNC(Cl)(Cl)C=O   activation energy 54.6 kcal/mol
  O[C@@]1(Cl)N=CN[C@@H]1Cl   activation energy 60.6 kcal/mol


[3+1] cycloaddition: 4 computed examples (electronic energies, gas phase; relative to separate molecules; from a machine-learned potential, ±0.02 eV)

(reaction energy; eV)
C=[N+]=[N-].CP(C)C>>CP1(C)(C)CN=N1  0.22
P.[N-]=[N+]=CC1CC1>>C1CC1C1N=N[PH3]1  0.68
P.[N-]=[N+]=CC(F)(F)F>>FC(F)(F)C1N=N[PH3]1  0.77
C=[N+]=[N-].P>>C1N=N[PH3]1  0.76
'''
-- end --

I'm sure it's like that. Greetings.

how tasty it is to leave the holidays with a delicious drink ... although sometimes it feels good to be at home resting, it is also important and entertaining to go out to work .... Happy start of the week!

And a happy start of the week to you too!

Well flapjack....I missed Beer Saturday. Better late than never somebody always said. Looks like I didn't miss anything grand on the first one. Rapture sounds good, though...keep on singing!!!

My song goes on! ;O)

You really look like you are enjoying your beer. I love love love craft beer!! Drink one for me will ya. We don't have those in BC Canada.

I am on it ;O)

Happy beer Saturday boomy!

Cheers dude!!

That's great!.
A beer that soothe one's taste.
Have a nice weekend also.

I sure will and I hope that you do too!

post a very good friend good @meesterboom I am (love it)

Thank you, that is very kind of you!

same as my good friend @meesterboom hopefully today will be a beautiful day for my best friend @meesterboom.

Everyday is a beautiful day my friend!!

great post...

And you are a fine lady for saying so. I doff my cap and bow to one knee!

you always make an interesting story

I do try :o)

very well explained, I loved all the flavors in how you assimilate it to so many things hahaha, I even provoked to take it, greetings from Venezuela.

Big greetings from Scotland!

You should probably vote on posts you comment on in case people flag your comments :0)

ok, sorry my friend.